The P-wave logger data file contains information generated onboard the JOIDES Resolution by the shipboard physical properties scientists and technicians. The P-wave logger is an automated system used to measure and record the compressional wave velocity (VP) of soft sediments within a plastic core liner. A detailed velocity log can be obtained by combining the data from a sequence of adjacent core sections. These logs can be used to provide detailed cross-correlation between different holes at the same site, or can be used to identify sedimentary structures rapidly (such as slump structures or turbidites). The detailed velocity profiles provided by the logger, when used in conjunction with the density profiles provided by the Gamma Ray Attenuation Porosity Evaluator (GRAPE), can be used to generate synthetic seismograms that can be correlated with seismic profiles.
The P-wave logger can be used on conventional cores obtained by piston-or gravity-driven drilling systems that use any type of cylindrical plastic liners, although it was developed specifically for use with cores obtained with the hydraulic piston corer.
Velocity measurements are automatically taken, with a precision of +/- 1.5 m/sec, at regular intervals throughout the core as the core travels between a pair of ultrasonic transducers, one serving as a transmitter and the other serving as a receiver. The P-wave logger measures the speed of the compressional waves by timing pulses between the two transducers, which are spring loaded and mounted diametrically across the core.
LEG - Number identifying the cruise.
SITE - Number identifying the site. A site is the position of a beacon around which holes are drilled.
HOLE - Letter identifying the hole.
CORE - Number identifying the core. Cores are numbered serially from the top of the hole downward.
CORETYPE - A letter code identifying the drill bit/coring method used to retrieve the core. The coretype codes are:
B - Drill Bit
C - Center Bit
D - Positive Displacement
H - Hydraulic Piston Core
M - Miscellaneous
The article is interrupted here by calculated results:
+++
Calculated barriers (gas phase, no zero-point energy; from a machine-learned potential)

Reactions of OC/C(F)=C1/NO1
- N=C1OC1(F)CO: barrier 53 ± 9 kJ/mol
- O=C1NC1(F)CO: barrier 63 ± 9 kJ/mol
- OC[C@]1(F)[C@@H]2ON21: barrier 288 ± 2 kJ/mol

Reactions of O=C1C[C@]2(O)S[C@H]12
- C=C(O)SC=C=O: barrier 120 ± 2 kJ/mol
- [O-]C1=C[S+]=C(O)C1: barrier 125 ± 9 kJ/mol
- O=C1CC(=O)C1S: barrier 132 ± 2 kJ/mol
- O=C1CC(O)=CS1: barrier 175 ± 2 kJ/mol
- O=C1C=C(O)C1S: barrier 205 ± 2 kJ/mol
- CC(=O)C1SC1=O: barrier 328 ± 2 kJ/mol

Reactions of S[C@H]1CC[C@@H]2CC=C1N2
- C=C[C-]1[NH+]=CCCC1S: barrier 169 ± 3 kJ/mol
- S=CCCC1CC=CN1: barrier 208 ± 9 kJ/mol
- CCC1CC=C(C=S)N1: barrier 312 ± 3 kJ/mol

Reactions of C[C@H](F)[C@](N)(O)C#CO
- CC(F)C(=O)C#CO.N: barrier 169 ± 3 kJ/mol


Computed barriers and reaction energies (electronic energies, gas phase; from a machine-learned potential, ±0.02 eV)

reactant: C1=C[CH:1]2[BH-]3C(O1)[O+:2]32
product: C1=[O+]C2[BH-]([CH:1]=C1)[O:2]2
bonds: broken C1–O2
reaction energy: -0.92 eV
barrier: 0.19 eV

reactant: C1=CC2[BH-]3[CH:1](O1)[O+:2]32
product: C1=CC2[BH-]([CH:1]=[O+]1)[O:2]2
bonds: broken C1–O2
reaction energy: -0.51 eV
barrier: 0.19 eV

reactant: C1=C[O:3][CH:4]2[BH-:1]3[CH:2]1[O+:5]32
product: C1=[CH:2][BH-:1]([CH:4]=[O:5])[O+:3]=C1
bonds: broken B1–O5, C2–O5, O3–C4; formed B1–O3
reaction energy: -1.59 eV
barrier: 0.76 eV
+++
N - Downhole Mud Motor (Navidrill)
P - Pressure Core Barrel
R - Rotary
S - Side Wall Core
W - Wash Core
X - Extended Core Barrel
SECTION - A core is cut into 1.5 meter long sections that are numbered serially from the top of the core. A core with full recovery will have 7 sections and a core catcher and be approximately 9.8 meters long.
____________
Calculated reactions, lowest barriers found (gas phase, no zero-point energy; relative to separate molecules; ±0.8 kcal/mol)

C1=C2CN=C2C1.C1=N[C@@H]2O[C@@H]2C1

| product | barrier (kcal/mol) | reaction energy (kcal/mol) |
|---|---|---|
| C1=CN([C@H]2CC3=NC[C@@H]32)[C@@H]2O[C@H]12 | 26 | -45 |
____________
-- end --
TOP_INTERVAL - Distance in centimeters from the top of the section to the top of the sample interval.
SUB_BOTTOM_DEPTH - Distance in meters from the seafloor to the top of the sample interval.
SIGNAL STRENGTH - It indicates the quality of observation - if this value is greater than 40, the observed velocity is considered reliable.
DISPLACEMENT (steps) - This value ranges between 0 and 255, and can be used to calculate the thickness of the core at each sample location using the constants given in Header Record 3. This value is expected to be close to the 'Displacement Zero Calibration' value. It defaults to 255 if the obervation is not reliable.
RUN NUMBER - the run number added by the MST program.